Psalm 3

Title: A Morning of Trust in

Author and Date:

Key Verse: Psalm 3:5


A. The plight of the psalmist: the adversary is against me (verse 1-2). B. The peace of the psalmist: the Lord is for me (verse 3-6). C. The petition of the psalmist (verse 7-8).


Title: Psalm 3 is the first psalm with a title or superscription: “A Psalm of David, when he fled from Absalom his son.” The title or superscription is verse 1 in the Hebrew . The word “psalm” is from the Heb. mizmor meaning “melody”. There are 57 with titles containing the words: “A Psalm of David”. For David’s flight from Absalom, see 2 Samuel 15-18.

Verse 1: About one half of all the references to “adversaries” found in the Bible are found in the book of Psalms. Prayer for help against “adversaries” is a common theme in Psalms. For David’s “many” adversaries on this occasion, see 2 Samuel 17:1. Psalm 3 is the first “lament psalm” in the book. A “lament” is a cry to the Lord for help.

Pasted in at this point: simulation data
____________
Calculated relative energies of isomers, kJ/mol (electronic energies, gas phase; best shapes found)

| isomer | energy |
|---|---|
| COC1C=C(C(C)(C)C)C(=O)O1 | 0 |
| COC1=CC(C(C)(C)C)C(=O)O1 | 26 ± 2 |
| COC(=O)CC(=C=O)C(C)(C)C | 38 ± 2 |
| COC(=O)CC1(C=O)CC1(C)C | 46 ± 2 |
| CO/C(O)=C/C(=C=O)C(C)(C)C | 134 ± 2 |

| isomer | energy |
|---|---|
| C/C=C\C(=O)C(=O)c1ccco1 | 0 |
| C=C/C=C(\O)C(=O)c1ccco1 | 1 ± 2 |
| C=CCC(=O)C(=O)c1ccco1 | 10 ± 2 |
| C=CC(C=O)C(=O)c1ccco1 | 21 ± 2 |
| O=C1C[C@H]2COC1=C1OC=C[C@H]12 | 191 ± 2 |

| isomer | energy |
|---|---|
| CC#CCC1=C(C)CC1=O | 0 |
| C=C(C)C(=C=O)CC#CC | 15 ± 2 |
| CC#CC1C(=O)C1=C(C)C | 119 ± 2 |

| isomer | energy |
|---|---|
| CS(=O)(=O)C(=C=O)Cc1ccc(Cl)cc1 | 0 |
| CS(=O)(=O)C(=C=O)/C=C1/C=CC(Cl)=CC1 | 114 ± 4 |
| C=S(=O)(O)C(=C=O)Cc1ccc(Cl)cc1 | 202 ± 4 |
| CS1(=O)=C2CC3(C=CC(Cl)=CC3O1)C2=O | 323 ± 5 |

| isomer | energy |
|---|---|
| CC(=C=O)c1ccco1 | 0 |
| C=C=CC(=O)C(C)=C=O | 88 ± 2 |
| O=C=C1CC12C=CCO2 | 165 ± 2 |

| isomer | energy |
|---|---|
| N#CCC(=O)C(=O)c1cccs1 | 0 |
| N#C/C=C(\O)C(=O)c1cccs1 | 3 ± 4 |
| N#C/C=C(/[O-])C(=O)C1=[S+]C=CC1 | 277 ± 9 |

-----

Calculated reactions, lowest barriers found (gas phase, no zero-point energy; products apart; ±0.6 kcal/mol)

# OC(O)=C(Br)CC[SiH3]
- O.O=C=C(Br)CC[SiH3]: reaction energy 19 kcal/mol; barrier 51 kcal/mol  (loss of water)
- O=C(O)C(Br)CC[SiH3]: reaction energy -23 kcal/mol; barrier 55 kcal/mol  ([1,3] hydrogen shift)
- CC/C(Br)=C(/O)O[SiH3]: reaction energy -23 kcal/mol; barrier 58 kcal/mol
- C=C(Br)C(=O)O.C[SiH3]: reaction energy 1 kcal/mol; barrier 59 kcal/mol
____________

Verse 2: Note the word “” after verse 2, 4, and 8. This word occurs 71 times in 35 psalms, three times in Habakkuk (3:3, 9, 13), and one time in Isaiah (16:1; the word here refers to Petra). The exact meaning of this term is disputed, but some believe that “Selah” is from the Heb. salal meaning “lift up”. This word may be a musical notation possibly denoting a pause or interlude in the singing. The people pause to reflect on what has just been sung and the instruments play louder.

Verse 3: “Shield” is a symbol of divine protection (see Gen. 15:1).

Verse 5: This is not the sleep of exhaustion, but the peaceful sleep of complete trust in God. This is not sleep in a comfortable bed, but out in the wilderness on the run from adversaries.

Verse 7: “Arise, O Jehovah” are words said right before a great event (see Num. 10:35).

Verse 8: “Thy blessing be upon they people” are words of benediction (see Num. 6:23-27).


1. What occasion causes the psalmist to pray to God for help (verse 1)?

2. What were the psalmist’s adversaries saying to him (verse 2)?

3. How does the psalmist describe the Lord (verse 3)?

4. What things does the psalmist do that demonstrate his complete trust in the Lord (verse 4-5)?

5. What is it that the psalmist does not fear (verse 6)?

6. What does the psalmist petition of the Lord for himself and why (verse 7)?

7. What belongs to the Lord and what does the psalmist petition for the people (verse 8)?

Applications for Today

1. God’s people will have adversaries (verse 1-2). Who caused problems for Paul (1 Cor. 16:9; Phil. 1:28)?

2. There were “many” adversaries against the psalmist, but he had God on his side. One with God is always a majority (verses 1-2). Who is on the side of the Christian (Rom. 8:31; 1 Jn. 4:4)?

3. A tactic of the adversary is to discourage us and cause us to lose in God (verse 2). What was said to Jesus while he was on the cross (Mt. 27:42-43)?

4. In reality, it is man, not God, who does not help (verse 2). Who is not to have our trust (Psa. 146:3)?

5. The righteous should have confidence that God will shield them, sustain them, and save them in time of trouble (verses 3-7). What does Paul say about this (Rom. 8:31-39)?

6. When our adversaries get us down, the Lord lifts us up and keeps us going (verse 3). What does the Lord do even at “the gates of death” (Psa. 9:13)?

7. Make it a habit to pray all the time; the Lord answers the prayer of the righteous (verse 4). What attitudes are to accompany our (Mt. 7:7; Jas. 5:13; 1 Pet. 3:12; 1 Jn. 5:14)?

8. Don’t stay awake worrying, go to sleep. The Lord will take care of it because he never sleeps (verse 5). How does the psalmist describe the Lord (Psa. 121:3-4)?

9. Those who trust in God are not fearful (verse 6). What removes fear (Psa. 56:4, 11; Isa. 12:2)?

10. When adversaries “rise up” against us, the Lord will “arise” to help us (verse 7). What does the Lord show toward the adversaries (Psa. 7:6)?

11. Salvation (victory) belongs to the Lord (verse 8). What is God praised for (Rev. 7:10; 19:1)?

12. Pray for yourself and then pray for others. It is good to ask God to bless others (verses 7-8). What prayer of blessing is mentioned in Numbers 6:23-27?